
In Judaism, a synagogue is a place of worship, a place for religious study, and a social center.

[a data listing, not part of this text]
<<<
Calculated reactions, lowest barriers found (gas phase, electronic energies; relative to the pair in contact; products in contact; ±0.7 kcal/mol)

reaction, barrier, reaction energy (kcal/mol)
C=[N+]([O-])[O-].NC(=O)CF -> NC([O-])(CF)C[N+](=O)[O-] | 17.4 | 10.5
C=[N+]([O-])[O-].NC(=O)CF -> C=C(N)OC[N+](=O)[O-].[F-] | 61.4 | 9.7
C=[N+]([O-])[O-].NC(=O)CF -> C=[N+]([O-])/N=C(\[O-])CF.O | 72.5 | -8.9
C=[N+]([O-])[O-].NC(=O)CF -> CON=O.N=C([O-])CF | 74.2 | 10.3

-----

Isomers by computed energy, kcal/mol (electronic energies, gas phase; best shapes found; machine-learned potential, ±0.6 kcal/mol)

CCCN=C=NC  0.0
C=N/C(N)=C\CC  2.8
CCC1N/C1=N\C  21.5
CCC1=C(N)N1C  52.1

---

FC1=C2OCSC2CSC1  0.0
FC1CSCC=C1OC=S  6.0
C=C(F)C1=C(CS)SCO1  14.0
FC1=C(OCS)C=CSC1  15.4
C=C1SCO/C1=C(\F)CS  18.7
C=C(F)[C@H]1OCS[C@@H]1C=S  19.5

---

S/C=C1\CCCO1  0.0
S=CC1CCCO1  5.6
OCC/C=C\C=S  11.6
C=CCC(O)C=S  12.2
OCCCC=C=S  16.2
C=CCO/C=C\S  23.3

---

CC(C)=C1COCC1[SiH3]  0.0
C=C([SiH3])C(CO)=C(C)C  9.6
C=C(C)/C(CO)=C(\C)[SiH3]  10.0
CC1(C)CC([SiH3])=C1CO  12.6
C=C([SiH3])C1(C(C)C)CO1  18.3

-----

[1,2] hydrogen shift: 12 computed examples (gas phase, electronic energies; closed-shell steps only)

(barrier, reaction energy; kJ/mol)
C/C=C/C(C=S)/N=C(\C)CN>>C/C=C/C(C[S-])=[N+]=C(C)CN  160 ± 3  135 ± 9
C[C@@H](CF)[C@@H](C)C1=[O+][BH2-]1>>C[C@H]([C@@H](C)CF)[C@H]1BO1  172 ± 3  -71 ± 3
O=C=C1CC2=C(CO1)NN2>>O=C=C1CC2=[NH+][N-]C2CO1  184 ± 3  44 ± 3
O=C=C1CC2=C(CO1)NN2>>O=C=C1CC2N=[NH+][C-]2CO1  185 ± 3  45 ± 3
[O-]C1=C=[NH+]C(F)CC1>>O=C1C=NC(F)CC1  204 ± 2  -156 ± 2
C=C(N)C(=O)N(O)CCl>>C=C(N)C(=O)[NH+]([O-])CCl  256 ± 3  138 ± 3
CC1=NCC=NC1>>CC1=[NH+][CH-]C=NC1  268 ± 2  87 ± 2
CN1CC12CCCC2(Cl)Cl>>C[NH+]1[CH-]C12CCCC2(Cl)Cl  271 ± 3  198 ± 3
CCC#CNC>>C/C=C\[C]NC  278 ± 2  40 ± 2
C/N=c1\ncos1>>C/N=c1\[nH+][c-]os1  313 ± 2  113 ± 2
CC1=NCC=NC1>>CC1=NC[C]NC1  334 ± 2  148 ± 2
CCC1(C)OCC(C)=C1C>>CCC1(C)[OH+]C=C(C)[C-]1C  343 ± 2  308 ± 2
>>>
The text goes on here.

History: The Temple

The original center for Jewish worship was the Temple in Jerusalem. According to the Hebrew Bible, the Temple was built by King Solomon to house the Ark of the Covenant. Solomon's Temple was destroyed by the Babylonians in 586 BCE. The whereabouts of the Ark of the Covenant, which disappeared after the destruction of the Temple, is one of history's greatest mysteries.

The Temple was rebuilt by Herod in the 1st century BCE. This building, known as the Second Temple, was destroyed by the Romans in 70 CE. It has yet to be rebuilt.

(a table of results from elsewhere)
'''
Calculated barriers (electronic energies, gas phase; relative to separate molecules; closed-shell steps only; from a machine-learned potential)

From CC1=N/C(=C\S)CSC1
→ CC1=CSCC(CS)=N1: Ea = 59.5 ± 0.6 kcal/mol  ([1,5] hydrogen shift)
→ C=C(C=S)/N=C(/C)CS: Ea = 60.7 ± 0.7 kcal/mol
→ CC1CSCC(C=S)=N1: Ea = 60.9 ± 0.7 kcal/mol  ([1,5] hydrogen shift)
→ C=C(CS)/N=C(/C)C=S: Ea = 63.7 ± 0.7 kcal/mol
→ C=C1CSC/C(=C/S)N1: Ea = 67.0 ± 0.6 kcal/mol  ([1,3] hydrogen shift)


From C=C1OC=CC2CC(=O)N=C12
→ C=C1C=COC(=C)C1N=C=O: Ea = 58.4 ± 0.8 kcal/mol
→ C=C1OC=CC2C=C(O)N=C12: Ea = 77.1 ± 0.8 kcal/mol  ([1,3] hydrogen shift)


From C#C[C@H](C#C[C@H](C)S)OC
→ C=C=CC#CC(C)S.C=O: Ea = 46.7 ± 0.7 kcal/mol  (loss of formaldehyde)


From CC1CN/C(=C\O)N1
→ C=CCNC(=N)CO: Ea = 58.1 ± 0.6 kcal/mol
→ CC1CNC(CO)=N1: Ea = 59.7 ± 0.6 kcal/mol  ([1,3] hydrogen shift)
→ CC1C[NH2+]/C(=C\O)[N-]1: Ea = 70.4 ± 0.6 kcal/mol  (hydrogen shift)
→ C=CCN/C(N)=C\O: Ea = 73.1 ± 0.6 kcal/mol


From CSc1cc(C)no1.Cc1[pH]ncc1Cl
→ C/[S+]=C1/CC(C)=NO1.Cc1p[n-]cc1Cl: Ea = 24.2 ± 1.1 kcal/mol  (hydrogen transfer between molecules)


From C/C=C\NBS.C1CCSC1
→ C/C=C\NB(S)C1CCSC1.[H][H]: Ea = 58.0 ± 0.8 kcal/mol


From OC1C=C(C(=S)Cl)O1
→ O=C(/C=C/O)C(=S)Cl: Ea = 14.8 ± 0.6 kcal/mol  (ring opening)
→ O=C(/C=C\O)C(=S)Cl: Ea = 24.9 ± 0.6 kcal/mol  (ring opening)
→ C#CC(=S)Cl.O=CO: Ea = 59.3 ± 0.6 kcal/mol  (retro-[2+2] cycloaddition)


From C=C(Cl)N1CC(C)(OC)O1
→ C=NC(=C)Cl.COC(C)=O: Ea = 30.7 ± 2.1 kcal/mol  (retro-[2+2] cycloaddition)


From C[C@@]1(O)C[C@@](O)(S)C1
→ CC1(O)CC(=S)C1.O: Ea = 42.3 ± 0.6 kcal/mol  (loss of water)
→ CC1(O)CC(=O)C1.S: Ea = 48.3 ± 0.6 kcal/mol  (loss of hydrogen sulfide)
→ CC1(O)C=C(O)C1.S: Ea = 60.2 ± 0.6 kcal/mol  (loss of hydrogen sulfide)
→ CC(C)(O)CC(O)=S: Ea = 61.8 ± 0.6 kcal/mol
→ CC(=O)CC(C)(O)S: Ea = 74.9 ± 2.1 kcal/mol
→ C=C1CC(O)(S)C1.O: Ea = 75.0 ± 0.6 kcal/mol  (loss of water)
→ CC1(O)C=C(S)C1.O: Ea = 75.2 ± 0.6 kcal/mol  (loss of water)
→ CC(C)(O)CC(=O)S: Ea = 76.0 ± 0.6 kcal/mol


From O=N[C@]1(O)N=C([C@H]([SiH3])S)CO1
→ O=NC(=O)/N=C(\CO)C([SiH3])S: Ea = 47.6 ± 0.8 kcal/mol


From O=C1CP1[SiH3].[BH2-]1C2S[S+]12
→ [SiH3]P1CC1OBC1SS1: Ea = 3.0 ± 0.6 kcal/mol
→ BSC1SP([SiH3])CC1=O: Ea = 9.3 ± 0.7 kcal/mol


From N=N/C(Cl)=C/N
→ N=[N+]=C=CN.[Cl-]: Ea = 36.2 ± 0.5 kcal/mol  (dissociation)
→ N=C/C(Cl)=N/N: Ea = 98.9 ± 0.4 kcal/mol  ([1,5] hydrogen shift)

* * *

Computed reactions, easiest found (gas phase, electronic energies; reactants and products apart; from a machine-learned potential)

Reactant: CNB1CC1C.FCC1CSO1
Product: CNB1C[C@H](C)SC[C@H](CF)O1
Barrier: 13.5 ± 0.8 kcal/mol
Reaction energy: -108.4 ± 0.8 kcal/mol

Reactant: CNB1CC1C.FCC1CSO1
Product: CNB1C[C@H](C)[C@@]1(CF)CSO
Barrier: 57.3 ± 2.2 kcal/mol
Reaction energy: -53.0 ± 0.8 kcal/mol


Reactant: BC1CCNC1
Product: [BH3-]C1C=[NH+]CC1
Barrier: 11.2 ± 0.4 kcal/mol
Reaction energy: 8.3 ± 0.4 kcal/mol

Reactant: BC1CCNC1
Product: [BH2-]=C1CC[NH2+]C1
Barrier: 46.2 ± 0.4 kcal/mol
Reaction energy: 27.1 ± 0.5 kcal/mol

Reactant: BC1CCNC1
Product: BC1CCCN1
Barrier: 86.0 ± 0.4 kcal/mol
Reaction energy: -0.2 ± 0.4 kcal/mol


Reactant: N/C=C/OCBr
Product: N[C@H]1CO[C@H]1Br
Barrier: 44.0 ± 0.4 kcal/mol
Reaction energy: -2.1 ± 0.4 kcal/mol

Reactant: N/C=C/OCBr
Product: [NH3+]/C=[C-]/OCBr
Barrier: 63.5 ± 0.5 kcal/mol
Reaction energy: 57.5 ± 0.4 kcal/mol

Reactant: N/C=C/OCBr
Product: C=O.N/C=C/Br
Barrier: 73.2 ± 0.4 kcal/mol
Reaction energy: 12.1 ± 0.4 kcal/mol

Reactant: N/C=C/OCBr
'''

The Western Wall is all that remains of the Temple today. It was not a part of the temple itself; it is the western retaining wall built around the temple area. Nevertheless, it is the holiest site in Judaism, and an important place for pilgrimage, gathering and prayer. The Western Wall, or Kotel in Hebrew, is better known as the "Wailing Wall" for the lamentation of the Temple's destruction that occurs there.

Next comes a table of results. The piece continues afterwards.
____________
Isomers by computed energy, kcal/mol (electronic energies, gas phase; best shapes found; ±0.5 kcal/mol)

CC/N=C(\C)N=C=O  0
CC/C(C)=N/N=C=O  20
C/C=C(\C)NN=C=O  34
CCC1(C)N=NC1=O  40
C=C(CC)/N=N\C=O  53
CC1(/N=N\C=O)CC1  60

N#CC(F)CN  0
[C-]#[N+]C(F)CN  17
N=CC1(F)CN1  23
NCC1=NC1F  31
NCC1(F)C=N1  33
F[C@]12CN[C@H]1N2  43

O=C(O)c1ccc(O)cc1  0
O=C1C=CC(C(=O)O)=CC1  20
O=C1OC12C=CC(O)=CC2  60

C=C1C=C1C(=O)Cl  0
O=C(Cl)C1=CC=C1  1
O=C(Cl)C1=C2CC21  19

-----

Calculated reactions (gas phase, electronic energies; closed-shell steps only; ±0.5 kcal/mol)

# C=Cc1ccc(CCO)cc1
- OCCC1=CC2CC=C2C=C1: activation energy 61.1 kcal/mol
- C=CC1=CCC(=C)C=C1.C=O: activation energy 61.9 kcal/mol
- C=Cc1ccc(C)cc1.C=O: activation energy 91.2 kcal/mol
____________
-- end --

Synagogue Terminology

Although "synagogue" is the most common term for the Jewish place of assembly, not all Jews use this term. Reform Jews refer to it as "the temple," which reflects their view that the synagogue is a permanent replacement for the Temple. They believe that even if it were possible, there would be no need to rebuild the Temple or resume sacrifices, so the synagogue is the only temple that will ever be needed. Some non-Reform Jews find this term offensive, feeling that it lacks reverence for the true Temple.

In Orthodox Judaism, the house of worship is called the shul, a Yiddish word derived from the German for "school." Conservative Jews use the word "synagogue" (from the Greek sunagoge, "assembly," the same root as "synod"). When in doubt, "synagogue" is the best term to use, as it is the least offensive and most widely understood.

The Hebrew term for synagogue is beit k'nesset ("House of Assembly"). K'nesset is also the name of Israel's legislative body, the equivalent of Congress or Parliament.

Purpose of the Synagogue

The primary purpose of the synagogue is as a house of prayer (beit tefilah). Although Jewish prayer also takes place outside of the synagogue, group prayer is very important in Judaism. Certain prayers may only be said in the presence of a minyan, or a group of at least 10 adults (10 men in Orthodox shuls).

As suggested by the Orthodox term shul, another of the synagogue's primary functions is as a house of study (beit midrash). It is the place where Jewish children receive their religious education. But education does not end with the bar or bat mitzvah - adult study is supported by the library of sacred texts housed within many synagogues.

Finally, like the houses of worship of most faiths, the synagogue also functions as a social gathering place, a town hall for community events, and a headquarters for social and charity work.